Computed reactant, transition state and product (gas phase, electronic energies; machine-learned potential, ±3 kJ/mol)

O=c1c2ssc1=C(F)CC=2 → O=C1C(=S)[C@@H]2C[C@]2(F)C1=S ([3,3] sigmatropic shift)

Reactant (Å):
O 1.8 -0.0 -1.8
C 1.2 -0.2 -0.9
C 0.0 -1.2 -0.6
S 0.7 -2.5 0.3
S 1.9 -0.9 1.5
C 1.2 0.4 0.5
C 0.1 1.0 0.8
F -0.3 1.4 2.0
C -1.0 1.0 -0.3
C -1.2 -0.6 -0.4
H -1.9 1.4 0.1
H -0.7 1.5 -1.2
H -2.0 -1.1 -0.0

Transition state (Å), 10 kJ/mol above it:
O 1.9 -0.0 -1.8
C 1.2 -0.2 -0.9
C 0.0 -1.2 -0.6
S 0.6 -2.7 -0.1
S 2.2 -0.8 1.5
C 1.3 0.3 0.6
C 0.1 0.9 0.9
F -0.2 1.3 2.1
C -1.0 1.0 -0.1
C -1.1 -0.5 -0.3
H -1.9 1.4 0.3
H -0.7 1.5 -1.1
H -2.0 -1.0 0.1

Product (Å), at -128 kJ/mol:
O 2.3 -0.8 -1.3
C 1.3 -0.6 -0.6
C -0.0 -1.2 -0.7
S -0.3 -2.6 -1.5
S 2.6 0.9 1.4
C 1.3 0.3 0.6
C -0.1 0.5 0.9
F -0.5 0.9 2.2
C -1.0 1.0 -0.2
C -1.0 -0.5 0.1
H -1.9 1.5 0.2
H -0.6 1.4 -1.1
H -1.8 -0.9 0.6

Bond lengths, start to saddle to product (Å; atoms in order): S4–S5 2.31, 2.95, 5.40; C7–C10 2.34, 2.25, 1.53


C=CC([Se]C)C(=O)OC → C=C/C([Se]C)=C(/O)OC ([1,3] hydrogen shift)

Reactant (Å):
C 0.3 1.8 2.4
C 0.5 1.6 1.1
C -0.3 0.7 0.1
Se -1.5 -0.5 1.1
C -2.7 -0.9 -0.4
C 0.5 -0.1 -0.8
O 0.1 -0.4 -2.0
O 1.6 -0.5 -0.3
C 2.4 -1.4 -1.2
H 0.9 2.4 2.9
H -0.6 1.3 2.9
H 1.4 2.0 0.6
H -1.0 1.4 -0.4
H -3.2 0.1 -0.6
H -3.4 -1.6 -0.0
H -2.1 -1.2 -1.2
H 1.8 -2.3 -1.4
H 2.6 -0.9 -2.1
H 3.3 -1.6 -0.6

Transition state (Å), 281 kJ/mol above it:
C -0.3 1.9 2.0
C 0.3 1.4 1.0
C -0.1 0.3 0.1
Se -1.4 -1.0 0.9
C -3.0 -0.3 0.1
C 0.8 -0.5 -0.6
O 0.4 -0.8 -1.8
O 2.1 -0.8 -0.2
C 2.9 -1.4 -1.2
H 0.1 2.8 2.5
H -1.2 1.5 2.4
H 1.2 1.9 0.6
H -0.5 -0.1 -1.3
H -3.1 0.8 0.2
H -3.9 -0.8 0.5
H -3.0 -0.5 -1.0
H 2.5 -2.3 -1.5
H 3.0 -0.7 -2.1
H 3.9 -1.5 -0.7

Product (Å), at 65 kJ/mol:
C -0.3 1.4 2.4
C 0.4 0.8 1.4
C -0.0 -0.2 0.6
Se -1.8 -1.0 0.8
C -2.8 0.4 -0.1
C 0.7 -0.7 -0.4
O 0.4 -1.7 -1.3
O 2.0 -0.3 -0.6
C 2.6 -0.7 -1.8
H 0.2 2.2 3.0
H -1.3 1.0 2.7
H 1.4 1.2 1.2
H -0.5 -1.9 -1.0
H -2.6 1.3 0.4
H -3.8 0.1 -0.0
H -2.5 0.4 -1.2
H 2.8 -1.8 -1.9
H 2.1 -0.3 -2.7
H 3.6 -0.2 -1.8

Bond lengths, start to saddle to product (Å; atoms in order): C3–H13 1.09, 1.56, 2.39; O7–H13 2.53, 1.23, 0.97

Starting at the line with "1.9 -0.0", write out the rest of the lines further up.

O 1.9 -0.0 -1.8
C 1.2 -0.2 -0.9
C 0.0 -1.2 -0.6
S 0.6 -2.7 -0.1
S 2.2 -0.8 1.5
C 1.3 0.3 0.6
C 0.1 0.9 0.9
F -0.2 1.3 2.1
C -1.0 1.0 -0.1
C -1.1 -0.5 -0.3
H -1.9 1.4 0.3
H -0.7 1.5 -1.1
H -2.0 -1.0 0.1

Product (Å), at -128 kJ/mol:
O 2.3 -0.8 -1.3
C 1.3 -0.6 -0.6
C -0.0 -1.2 -0.7
S -0.3 -2.6 -1.5
S 2.6 0.9 1.4
C 1.3 0.3 0.6
C -0.1 0.5 0.9
F -0.5 0.9 2.2
C -1.0 1.0 -0.2
C -1.0 -0.5 0.1
H -1.9 1.5 0.2
H -0.6 1.4 -1.1
H -1.8 -0.9 0.6

Bond lengths, start to saddle to product (Å; atoms in order): S4–S5 2.31, 2.95, 5.40; C7–C10 2.34, 2.25, 1.53


C=CC([Se]C)C(=O)OC → C=C/C([Se]C)=C(/O)OC ([1,3] hydrogen shift)

Reactant (Å):
C 0.3 1.8 2.4
C 0.5 1.6 1.1
C -0.3 0.7 0.1
Se -1.5 -0.5 1.1
C -2.7 -0.9 -0.4
C 0.5 -0.1 -0.8
O 0.1 -0.4 -2.0
O 1.6 -0.5 -0.3
C 2.4 -1.4 -1.2
H 0.9 2.4 2.9
H -0.6 1.3 2.9
H 1.4 2.0 0.6
H -1.0 1.4 -0.4
H -3.2 0.1 -0.6
H -3.4 -1.6 -0.0
H -2.1 -1.2 -1.2
H 1.8 -2.3 -1.4
H 2.6 -0.9 -2.1
H 3.3 -1.6 -0.6

Transition state (Å), 281 kJ/mol above it:
C -0.3 1.9 2.0
C 0.3 1.4 1.0
C -0.1 0.3 0.1
Se -1.4 -1.0 0.9
C -3.0 -0.3 0.1
C 0.8 -0.5 -0.6
O 0.4 -0.8 -1.8
O 2.1 -0.8 -0.2
C 2.9 -1.4 -1.2
H 0.1 2.8 2.5
H -1.2 1.5 2.4
H 1.2 1.9 0.6
H -0.5 -0.1 -1.3
H -3.1 0.8 0.2
H -3.9 -0.8 0.5
H -3.0 -0.5 -1.0
H 2.5 -2.3 -1.5
H 3.0 -0.7 -2.1
H 3.9 -1.5 -0.7

Product (Å), at 65 kJ/mol:
C -0.3 1.4 2.4
C 0.4 0.8 1.4
C -0.0 -0.2 0.6
Se -1.8 -1.0 0.8
C -2.8 0.4 -0.1
C 0.7 -0.7 -0.4
O 0.4 -1.7 -1.3
O 2.0 -0.3 -0.6
C 2.6 -0.7 -1.8
H 0.2 2.2 3.0
H -1.3 1.0 2.7
H 1.4 1.2 1.2
H -0.5 -1.9 -1.0
H -2.6 1.3 0.4
H -3.8 0.1 -0.0
H -2.5 0.4 -1.2
H 2.8 -1.8 -1.9
H 2.1 -0.3 -2.7
H 3.6 -0.2 -1.8

Bond lengths, start to saddle to product (Å; atoms in order): C3–H13 1.09, 1.56, 2.39; O7–H13 2.53, 1.23, 0.97

The first, and one of the most important of the American values is freedom. The definition …show more content…
of freedom is, the power or right to act, speak, or think as one wants without hindrance or restraint. This is important to Americans because it allows us to be ourselves and stick to our own beliefs without being told what to believe. The first Amendment to the Constitution is a prime piece of evidence for this value. According to this right, Americans have protection of religion, assembly, petition, press, and speech. This Amendment allows Americans to believe, feel, and speak how they want, and no one can take that away. A second piece of evidence for the value of freedom is in the Articles of Confederation. Many former colonists feared losing their freedom to a new government, so the Americans made sure their new government could not take away the state’s freedoms and independence. After experiencing British rule, these colonists wanted to ensure that wouldn’t happen in America. The final piece of evidence to prove that Americans value freedom is, a component from George Washington, the first president of the United States. Many people feared a monarchy in the time Washington was elected unanimously as president. Though George Washington wanted to make sure his people knew that he understood their fears of losing their freedom to a monarch like King George. Washington said something to the extent of, “don’t worry about me becoming a monarch, I have no heirs.” He was reassuring the American people that even with a president, they would still have their freedom and independence. Freedom is important to the American people.
The second aspect that Americans value is a not too powerful central government.
The colonists that came to America with a new vision after the war, wanted something different than a monarchy. This concept was very important to those colonists then, and it is still important in America today. This value is prominent in Article 6 of the Constitution. Article 6 elaborates on federalism. Federalism is the shared power between the central government and the state governments. The federal government has expressed powers which are directly written in the constitution, and states have reserved powers. The next piece of evidence for this value is with the checks and balances within the three branches of government. Checks and balances are the counterbalancing of the three branches in order to ensure that one branch has equal power as the other two. For example, the legislative branch checks the judicial branch by being able to impeach a judge if they are not doing their job correctly. The process of checks and balances keeps the central government equal among all the branches so that one branch doesn’t gain all of the power over everything. The final piece of historical support for this value would be in the Articles of Confederation. The American colonists feared of a central government that had too much power. Because of this, they wanted a central government that couldn’t do much. Due to this fear and their government lacking power, things didn’t get done. For example, the …show more content…
government was unable to collect taxes which they needed in order to pay off the debt of war. A not too powerful central government is an important value to the American society.
The third and final aspect of the things Americans value would be their safety.
The definition of safe is, protected from or not exposed to danger or risk. To the American people, being safe is a major value. One of the best ways to prove that safety is important to Americans is to look at the philosophies of Hobbes and Locke. Both of these philosophers believed that one of the government’s jobs should be to protect the citizens and make them safe. This evidence is important because, both philosophers had very different ideas on how a government system should work, but they both believed in public safety. Laws are key to safety, they provide rule and order throughout the country. This is why the three branches of government help enforce safety. The legislative branch makes the laws, the executive branch enforces the laws, the judicial branch reviews the laws. They do this in order to keep the citizens of America safe and protected. Finally and most controversial, would be the second Amendment. This is the right to bear arms and to a well regulated militia. With this amendment, citizens are able to protect themselves, and be protected by the militia when needed in emergency. When this right is used correctly, it keeps citizens safe, when it is not it can put them in danger. For example, in Maine question 3 is trying to take away guns, but many are fighting hard against it because they want to keep their guns for protection since they value safety. Safety is extremely
important to Americans.
In conclusion, it is clear that Americans value freedom, a not too powerful central government, and their safety. Americans have done many things to protect these values. These things include writing the Articles of Confederation, the Constitution, the Bill of Rights, using ideas from Hobbes and Locke as well as George Washington, and by using the properties of the three branches. With all these documents and ideas in place, the values of American people should stay protected.